Material.
Computed reactions, easiest found (electronic energies, gas phase; products apart; closed-shell steps only)

Start: NOC1CCCO1
→ C1=COCC1.NO: barrier 284 ± 2 kJ/mol, energy change +98 ± 2 kJ/mol
→ O=CCCC[NH2+][O-]: barrier 305 ± 2 kJ/mol, energy change +83 ± 2 kJ/mol
→ NOCCCC=O: barrier 310 ± 2 kJ/mol, energy change +30 ± 2 kJ/mol
→ N.O=C1CCCO1: barrier 334 ± 2 kJ/mol, energy change -197 ± 2 kJ/mol  (loss of ammonia)
→ C=CCC(O)ON: barrier 366 ± 2 kJ/mol, energy change +35 ± 2 kJ/mol
→ CCCC(=O)ON: barrier 374 ± 9 kJ/mol, energy change -75 ± 2 kJ/mol
→ NO/C=C\CCO: barrier 392 ± 2 kJ/mol, energy change +68 ± 2 kJ/mol

Request.
Keep only the lines further up with "easiest".

Reply.
Computed reactions, easiest found (electronic energies, gas phase; products apart; closed-shell steps only)


CloudCaptain is able to automatically provision both PostgreSQL and MySQL databases locally and on AWS RDS. CloudCaptain exposes the database URL, user and password as environment variables within the application instances. And if your application is based on Spring Boot, Grails, Play or Dropwizard, CloudCaptain will automatically configure your frameworks's default datasource with those settings.

This is a great fit for microservices that follow the database per service:

Database per service

dev environment

Locally on your machine, for your dev environment CloudCaptain installs and launches a dev VM that contains a fully-configured PostgreSQL database. The PostgreSQL service from that VM is then exposed to your app by mapping its port.

test and prod environments

On AWS, for your test and prod environment CloudCaptain automatically provisions either single- or multi-AZ RDS instances for your application.

To ensure your infrastructure can survive in the face of failure, CloudCaptain can make your RDS database highly available by provisioning a continuously replicated geo-redundant hot standby spare instance that's ready take over in case the primary one fails.

To achieve this you can simply scale your database in the CloudCaptain Console:

Environment Variables

CloudCaptain automatically exposes the correct database URL, user and password for the database of your app in the current environment as environment variables within your instance:

JVM apps

Environment Variable Name Description Example
BOXFUSE_DATABASE_URL The JDBC URL jdbc:postgresql://
BOXFUSE_DATABASE_USER The database user kgbdvfcbweikgewVBZUWKSVBvwzwkvbVIVW

Node.js apps

Environment Variable Name Description Example
BOXFUSE_DATABASE_PORT The database port 5432
BOXFUSE_DATABASE_NAME The database port my_app_db
BOXFUSE_DATABASE_USER The database user kgbdvfcbweikgewVBZUWKSVBvwzwkvbVIVW
BOXFUSE_DATABASE_CA_CERT The CA root certificate to use to connect via TLS (SSL) /cacerts/rds.pem


The user provided has superuser privileges.

All database connection use SSL (TLS). Every CloudCaptain instances comes with RDS root certificates out of the box.


If your application is based on Spring Boot, Grails, Play or Dropwizard, CloudCaptain will automatically configure your framework's default datasource with the correct database driver class name, URL, user and password.

Schema evolution / database migration

Evolving your schema works best with Flyway.

We strongly recommend you apply datbase migrations on application startup. You can either use a plugin for your framework of choice or call Flyway programmatically:

Flyway flyway = new Flyway();

Flyway 4.0 and newer comes with out of the box support for CloudCaptain. When running inside a CloudCaptain instance Flyway will automatically pick up the database URL and credentials exposed by CloudCaptain.

Character encoding

These are the default character encodings for the databases created by CloudCaptain:

DatabaseCharacter encoding

Time Zones

All databases created by CloudCaptain are created with their time zone set to UTC.

Manual connections

You can manually connect to the correct database for each environment by using the open -db command. This will automatically create a secure connection using your database's native client:

> boxfuse open -db -env=test

Launching psql to access the myuser/myapp PostgreSQL database in the test environment ...
psql (9.4.5, Server 9.4.5)
SSL Connection (Encryption cipher: ECDHE-RSA-AES256-SHA, Bits: 256)
Type „help“ for help.


Alternatively you can obtain the url and credentials of your database for each environment where your app is currently deployed by using the info command.

> boxfuse info -env=test

Info about myuser/myapp in the test environment:

App Type    : Single Instance with Zero Downtime updates
App URL     :
DB Type     : PostgreSQL database
DB URL      : jdbc:postgresql://
DB Host     :
DB Port     : 5432
DB Database : myapp
DB User     : qbGh5bYandLAYiXBHXp5L8jQliU9qwAkEFRf1R7JzJJ3azNwWmauKfYJe1TCoUW
DB Password : JDBsCkFuDUCqLwDhbWZcZWmaeFCN7W8aAIzy0MjYA5ICXKCf3zMO7azw9092VFFqsnKayqWefAaklZchfATAbLsvShdsOWjKJBaU
DB Status   : available

File Storage